Mastering H264 Compression: Techniques, Tools, and Troubleshooting Tips

Before exploring some tips, let’s first understand what H264 compression is.

Let’s start with a problem,

For a 720P resolution, an image with a depth of 8 requires the following data volume: 1280*720*8 (bits). If the video frame rate is 15, the data volume for one second would be:

1280*720*8*15/8/1024/1024 = 13.18MB

This is undoubtedly unacceptable for users. Therefore, we need to compress the video to provide clear visuals at lower bit rates.

Common frame types include I-frames, P-frames, and B-frames:

Intra-frame compression can be decoded into a complete image using video decompression algorithms. This is a full preservation of a single frame, also known as a keyframe. Typically, when packet loss is detected, we immediately request an I-frame from the other side.

Inter-frame compression uses forward predictive coding frames, representing the differences between this frame and the previous one, i.e., the predictive difference and motion vectors.

Bi-directional predictive coding frames record the differences between the current frame and adjacent frames, resulting in a higher compression rate. However, decoding requires high performance and is generally not used.

The H264 bitstream is composed of individual NALUs. We won’t delve into the specific format and packaging methods such as the single NAL unit mode, aggregation packet mode, and fragment mode, as these formats remain constant and are relatively easy to understand. Plenty of resources are available online. Additionally, with Wireshark, one can intuitively see the meaning of each field. Here’s an example:

H264 compression

Among them:

FU-A indicates a fragmented unit; a Start bit of 1 signifies the start fragment; Nal_unit_type of 1 denotes a non-IDR slice; P slice indicates this is a P-frame slice, which is very intuitive.

What if the Wireshark Protocol only shows UDP?

Right-click, select Decode As, choose RTP.

What if it only shows RTP instead of H264?

Select Preferences, then Protocols, then H264, and modify the PT value.

Although Wireshark provides parsing for each field, we cannot intuitively see the video content. Next, I’ll share a useful tip.

First, download the rtp_h264_extractor.lua script and place it in the Wireshark installation directory;

Edit init.lua and add dofile(DATA_DIR..”rtp_h264_extractor.lua”) at the end, also ensure that enable_lua is true, or disable_lua is false;

We can now filter the H264 packets for analysis, ensuring the Protocol displays H264. It’s crucial to filter out all other calls to avoid interference. You can use UDP port filtering such as udp.srcport==1000 && udp.dstport==2000, or sequentially select Telephony-RTP-RTP Streams, then select the packets you want to filter and click Prepare Filter, as shown below:

H264 compression

Click the “Extract h264 stream from RTP” menu item under tools, and a dump.h264 file will be generated in the original packet path;

At this point, players like VLC can directly play the bitstream file. However, when encountering problem frames, VLC will often close unexpectedly. So, how should you analyze this?

Here are some recommended analysis tools, with some screenshots shown below:

All the above tools can provide detailed viewing of each frame. Interested readers can download them for further exploration of various windows and tools.

Additionally, we have our own setups, making it convenient to see video frames from the packet itself while working.

[Request]
Copy the lines further down from the one with "C=COCC(=C)CO" on.

[Material]
/*
Lowest calculated barriers found (gas phase, electronic energies; products apart; closed-shell steps only)

product, reaction energy, barrier (kcal/mol)

**SC(Cl)CC1=NC1**
C=C1CN1.S=CCl	27.4 ± 0.5	36.7 ± 0.5
Cl[C@@H]1C[C@@]2(CN2)S1	-7.5 ± 0.5	40.3 ± 0.5
Cl.S=CCC1=NC1	16.8 ± 0.5	45.2 ± 0.5
Cl.S/C=C/C1=NC1	11.5 ± 0.5	49.2 ± 0.5
**CC1CC12C=C[C+](Cl)C=C2**
CC[CH+]c1ccc(Cl)cc1	-6.4 ± 0.7	35.1 ± 0.7
C[C@@H]1CC2=C[CH+][C@@]3(Cl)[C@@H]1[C@@H]23	44.9 ± 0.7	82.1 ± 0.7
**OC1(O)CCC1**
O.O=C1CCC1	7.6 ± 0.2	45.8 ± 0.2
CCCC(=O)O	-29.6 ± 0.2	65.0 ± 0.2
C=C.C=C(O)O	23.0 ± 0.2	71.6 ± 2.0
O.OC1=CCC1	22.1 ± 0.2	72.3 ± 0.2
CCC=C(O)O	-2.8 ± 0.2	116.3 ± 0.3
**CC1=C(C)C(Cl)(C=C=N)C1**
CC1=C(C)/C(=C\C#N)C1.Cl	-9.8 ± 0.7	24.8 ± 0.7
C=C(C)/C(C)=C(/Cl)C=C=N	-3.8 ± 0.7	37.0 ± 0.7
C[C@@H]1C[C@@]2(Cl)[C@@H](C#N)[C@@]12C	-17.3 ± 0.7	43.7 ± 0.7
**C/C=C(/F)CC#CN**
C=CC1(F)C/C1=C\N	1.8 ± 0.6	48.3 ± 0.6
CCC1(F)CC1=C=N	3.7 ± 0.6	49.3 ± 0.6
CC=C=CC#CN.F	23.1 ± 0.6	70.7 ± 0.6
C/C=C(/F)CC=C=N	-12.1 ± 0.6	73.9 ± 0.6
CC#CCC#CN.F	24.6 ± 0.6	74.1 ± 0.6
**C=C(C)C#C/C(=C\C)N=O**
C=CC(=C=CC(=C)C)N=O	5.8 ± 0.7	49.4 ± 0.7
CC1=C=C2ON=C2C(C)C1	20.8 ± 0.7	76.3 ± 2.1
**CCC(OC)SSC(C)(C)O**
C.CCC(OC)SSC(C)=O	5.5 ± 0.8	86.2 ± 0.8
C.C=C.CC(C)(O)SSC=O	22.8 ± 0.8	97.5 ± 0.8
**C=CC(N)(O)OON=O**
C=CC(N)=O.O=NOO	-1.5 ± 0.6	27.3 ± 0.6
C=CC(N)(OO)ON=O	8.6 ± 0.6	39.8 ± 0.6
C=CC(=O)OON=O.N	-1.1 ± 0.6	42.3 ± 0.7
C=CC(O)(NN=O)OO	-2.2 ± 0.6	46.6 ± 0.7
N[C@@]1(O)OOC[C@H]1N=O	-11.0 ± 0.6	53.6 ± 0.7

* * *

[3,3] sigmatropic shift, calculated barrier (electronic energies, gas phase; closed-shell steps only)

(barrier; kcal/mol)
- C=C(CC#N)CO/C=C\N(C)C → C=C(CC#N)CC(C=O)N(C)C: 28.2 ± 0.8
- C=COCC(=C)CO → C=C(CO)CCC=O: 29.3 ± 0.3
- C=COCC(=C)CCl → C=C(CCl)CCC=O: 32.2 ± 0.6
- C#CC(=C)CO/C=C/c1ccc(C)cc1 → C#CC(=C)CC(C=O)c1ccc(C)cc1: 33.4 ± 0.7
- C=C(CCO)CO/C=C/B(O)O → C=C(CCO)CC(C=O)B(O)O: 36.7 ± 0.8
- C=C[C@](ON)(ON=C)[C@H](C)Cl → CC(Cl)/C(=C/CCN=O)ON: 41.6 ± 0.8

* * *

Computed reactions and their energies (electronic energies, gas phase; products apart; closed-shell steps only)

C=CCO/C=C/c1cccs1
→ C=CCC(C=O)c1cccs1: reaction energy -14.5 ± 0.8 kcal/mol  ([3,3] sigmatropic shift)
→ C=C=C.O=CCc1cccs1: reaction energy 21.0 ± 0.8 kcal/mol


C=COCC(=C)c1ccc(C)cc1
→ C=C(CCC=O)c1ccc(C)cc1: reaction energy -18.2 ± 0.5 kcal/mol  ([3,3] sigmatropic shift)
→ C=C(C)c1ccc(C)cc1.C=C=O: reaction energy 3.0 ± 0.5 kcal/mol  (loss of ketene)


C/C(CO)=C(/C)CN=O
→ CC(/C=[NH+]\[O-])=C(/C)CO: reaction energy -7.3 ± 0.6 kcal/mol  ([1,2] hydrogen shift)
→ C/C(=C/O)C1(C)CN1O: reaction energy 1.7 ± 0.6 kcal/mol
→ C=C(C)C(=C)CN=O.O: reaction energy 8.1 ± 0.6 kcal/mol  (loss of water)
→ C[C@@H](CN=O)[C@@]1(C)CO1: reaction energy 8.3 ± 0.6 kcal/mol
→ C/C=C(/C)CN=O.C=O: reaction energy 18.3 ± 0.6 kcal/mol  (loss of formaldehyde)


NCC1C=COC1
→ NC[C@@H]1C[C@@H]1C=O: reaction energy 4.5 ± 0.5 kcal/mol  ([1,3] shift of a group)
→ C1=CCOC1.C=N: reaction energy 26.9 ± 0.5 kcal/mol
→ C/C(=C\C=O)CN: reaction energy -3.6 ± 0.5 kcal/mol
→ C=C1C=COC1.N: reaction energy 9.7 ± 0.5 kcal/mol  (loss of ammonia)
→ C1N[C@@H]2C[C@H]1CO2: reaction energy -8.8 ± 0.5 kcal/mol
→ NCC/C=C\C=O: reaction energy 0.3 ± 0.5 kcal/mol


C=CCO/C=C/C(=O)O
→ C=CCC(C=O)C(=O)O: reaction energy -11.2 ± 0.4 kcal/mol  ([3,3] sigmatropic shift)
→ C=CC.O=C=CC(=O)O: reaction energy 4.5 ± 0.4 kcal/mol  (loss of propene)
→ C=C=C.O=CCC(=O)O: reaction energy 23.7 ± 0.4 kcal/mol
→ C=CCOC=C.O=C=O: reaction energy -0.6 ± 0.4 kcal/mol  (loss of carbon dioxide)
*/

[Reply]
- C=COCC(=C)CO → C=C(CO)CCC=O: 29.3 ± 0.3
- C=COCC(=C)CCl → C=C(CCl)CCC=O: 32.2 ± 0.6
- C#CC(=C)CO/C=C/c1ccc(C)cc1 → C#CC(=C)CC(C=O)c1ccc(C)cc1: 33.4 ± 0.7
- C=C(CCO)CO/C=C/B(O)O → C=C(CCO)CC(C=O)B(O)O: 36.7 ± 0.8
- C=C[C@](ON)(ON=C)[C@H](C)Cl → CC(Cl)/C(=C/CCN=O)ON: 41.6 ± 0.8

* * *

Computed reactions and their energies (electronic energies, gas phase; products apart; closed-shell steps only)

C=CCO/C=C/c1cccs1
→ C=CCC(C=O)c1cccs1: reaction energy -14.5 ± 0.8 kcal/mol  ([3,3] sigmatropic shift)
→ C=C=C.O=CCc1cccs1: reaction energy 21.0 ± 0.8 kcal/mol


C=COCC(=C)c1ccc(C)cc1
→ C=C(CCC=O)c1ccc(C)cc1: reaction energy -18.2 ± 0.5 kcal/mol  ([3,3] sigmatropic shift)
→ C=C(C)c1ccc(C)cc1.C=C=O: reaction energy 3.0 ± 0.5 kcal/mol  (loss of ketene)


C/C(CO)=C(/C)CN=O
→ CC(/C=[NH+]\[O-])=C(/C)CO: reaction energy -7.3 ± 0.6 kcal/mol  ([1,2] hydrogen shift)
→ C/C(=C/O)C1(C)CN1O: reaction energy 1.7 ± 0.6 kcal/mol
→ C=C(C)C(=C)CN=O.O: reaction energy 8.1 ± 0.6 kcal/mol  (loss of water)
→ C[C@@H](CN=O)[C@@]1(C)CO1: reaction energy 8.3 ± 0.6 kcal/mol
→ C/C=C(/C)CN=O.C=O: reaction energy 18.3 ± 0.6 kcal/mol  (loss of formaldehyde)


NCC1C=COC1
→ NC[C@@H]1C[C@@H]1C=O: reaction energy 4.5 ± 0.5 kcal/mol  ([1,3] shift of a group)
→ C1=CCOC1.C=N: reaction energy 26.9 ± 0.5 kcal/mol
→ C/C(=C\C=O)CN: reaction energy -3.6 ± 0.5 kcal/mol
→ C=C1C=COC1.N: reaction energy 9.7 ± 0.5 kcal/mol  (loss of ammonia)
→ C1N[C@@H]2C[C@H]1CO2: reaction energy -8.8 ± 0.5 kcal/mol
→ NCC/C=C\C=O: reaction energy 0.3 ± 0.5 kcal/mol


C=CCO/C=C/C(=O)O
→ C=CCC(C=O)C(=O)O: reaction energy -11.2 ± 0.4 kcal/mol  ([3,3] sigmatropic shift)
→ C=CC.O=C=CC(=O)O: reaction energy 4.5 ± 0.4 kcal/mol  (loss of propene)
→ C=C=C.O=CCC(=O)O: reaction energy 23.7 ± 0.4 kcal/mol
→ C=CCOC=C.O=C=O: reaction energy -0.6 ± 0.4 kcal/mol  (loss of carbon dioxide)